<<<
Computed reactions, easiest found (electronic energies, gas phase; products apart; closed-shell steps only; from a machine-learned potential)

Start: BO/C=C(/CCN)SN
  BOCC(=C)SN.C=N   Ea = 55.9 ± 0.6 kcal/mol; energy change 25.4 ± 0.6 kcal/mol
  C=C1CO[BH2-][NH2+]S1.C=N   Ea = 56.7 ± 0.6 kcal/mol; energy change 19.7 ± 0.6 kcal/mol
  BO/C=C(/C)SN.C=N   Ea = 103.6 ± 0.6 kcal/mol; energy change 22.3 ± 0.6 kcal/mol

* * *

Start: OCC(O)=[OH+]
  O=C([OH2+])CO   Ea = 55.0 ± 0.2 kcal/mol; energy change 21.9 ± 0.2 kcal/mol  ([1,3] hydrogen shift)

* * *

Start: CO[C@H](N)[C@@H](F)CCCl
  CO.N=CC(F)CCCl   Ea = 59.8 ± 0.6 kcal/mol; energy change 18.8 ± 0.6 kcal/mol  (loss of methanol)
  COC=N.FCCCCl   Ea = 109.6 ± 0.6 kcal/mol; energy change 12.7 ± 0.6 kcal/mol
>>>

Copy the lines before this from the one with "12.7" on.

  COC=N.FCCCCl   Ea = 109.6 ± 0.6 kcal/mol; energy change 12.7 ± 0.6 kcal/mol

I had given up. My previously-documented enthusiasm for SQLite had run dry, and I had already hammered out another solution. Then Charlie stepped in and saved the day with a window function.

The background

I’m currently perusing the open data portals of The Bundesrepublik Deutschland, looking at the wealth of aerial photography that is available as a public good. The ultimate aim is the constant improvement of the Mapbox Satellite baselayer, but I love how much I learn in the process, both about place and data.

In the case of the State of Lower Saxony, there’s a great collection of 20cm-resolution orthophotos with varying recency. More importantly, there’s good metadata. With a click, I was able to download a GeoJSON file containing the source, location, and vintage of every pixel in the region (except for Bremen, I guess?).

1 Orthophoto coverage for the state of Lower Saxony, Germany. The darker the tile, the greater the number of archived imagery acquisitions available.

However, this file contains multiple imagery acquisitions in one place; I only want the most recent available imagery.

The flailing hack

I am accustomed to solving this problem with the power of SQL, one way or another. Of late I’ve been trying to fit as much geoprocessing and general transforming as possible into single commands, and the mighty ogr2ogr toolkit is my go-to. However, the center of much of its power is in the -sql parameter, and the standard dialect is SQLite. Crucially, SQLite does not permit ordering of records in aggregate functions.

After hammering away optimistically for a few iterations, I gave up and retreated to the comfy cushions of the PostgreSQL lounge, though it required some configuration and a data roundtrip into the DB and back:

# Get the metadata
wget -c https://single-datasets.opengeodata.lgln.niedersachsen.de/pro-download-indices/dop/lgln-opengeodata-dop20.geojson

# Set up the PostgreSQL environment
dropdb lower_saxony --if-exists
createdb lower_saxony
psql lower_saxony -c "CREATE EXTENSION postgis;"

# Import the metadata to the new DB
ogr2ogr -t_srs "EPSG:4326" \
  -f "PostgreSQL" \
  PG:"dbname=lower_saxony" \
  lgln-opengeodata-dop20.geojson \
  -nln lower_saxony

# Filter for the latest imagery records in each location, using ordered aggregates like a barbarian
psql lower_saxony -c "
    DROP TABLE IF EXISTS lower_saxony_latest;
    CREATE TABLE lower_saxony_latest AS (
        (array_agg(Aktualitaet ORDER BY Aktualitaet DESC))[1] AS date,
        (array_agg(rgb ORDER BY Aktualitaet DESC))[1] AS rgb,
        (array_agg(rgb_metadata ORDER BY Aktualitaet DESC))[1] AS rgb_metadata
    FROM lower_saxony
    GROUP BY tile_id

# Export to a CSV list
ogr2ogr \
    -f CSV \
    lower_saxony_latest.csv \
    PG:"dbname=lower_saxony" \
    -sql "SELECT tile_id,TO_CHAR(date, 'YYYY-MM-DD’) AS date, rgb, rgb_metadata FROM lower_saxony_latest"

My god, what a long-winded bummer.

The actual solution

The aforementioned Charlie (Charlie Lefrak, data savant and good dude) thought there was no need to involve PostgreSQL, and after some digging he was able to solve the problem much more elegantly, still within the umbrella of ogr2ogr. He did it with a window function, which it turns out is fully supported by SQLite:

# Get the metadata
wget -c https://single-datasets.opengeodata.lgln.niedersachsen.de/pro-download-indices/dop/lgln-opengeodata-dop20.geojson

# Run it all in one shot through ogr2ogr, ordering with a window function like a civilized human
ogr2ogr -f CSV \
    lower_saxony_latest.csv  \
    lgln-opengeodata-dop20.geojson \
    -dialect sqlite \
    -sql "
        SELECT * FROM ( 
                strftime('%Y-%m-%d',Aktualitaet) AS date,
                rgb, rgb_metadata,
                RANK () OVER ( PARTITION BY tile_id ORDER BY Aktualitaet DESC ) r 
            FROM 'lgln-opengeodata-dop20' 
        ) RANKED WHERE r = 1"

This solution - leveraging the RANK () function to identify the latest date - is the winner, because

  1. It’s shorter.
  2. There’s no database overhead (I mean, there is, but it’s hidden by the glory of SQLite).
  3. It’s very reusable.

I could parameterize this snippet as a function and put it to work on the inevitably-similar data structures of North Rhine-Westphalia! Of Hesse! Even of [other] Saxony!

I hope it’s of use to you too, good reader. Zum Wohl!

1 The Hanover Hauptbannhof, in all its early-summer glory, acquired May 8, 2022.